Summer Camp: Packing All The Essentials
[a data listing, not part of this piece]
<<<
Computed reactions and their energies (electronic energies, gas phase; products apart; ±0.7 kcal/mol)

reaction, reaction energy (kcal/mol)
CC1=C(O)CSC(C)(S)O1 -> CC(=O)C(O)CSC(C)=S | -10
CC1=C(O)CSC(C)(S)O1 -> C=C(O)C(C)=O.CC(=S)S | 7
CC1=C(O)CSC(C)(S)O1 -> CC(=S)O/C(C)=C(/O)CS | 3
CC1=C(O)CSC(C)(S)O1 -> CC(=S)SC/C(O)=C(/C)O | -1
NO/C(CC=C=S)=C(/N)Br -> N=C(Br)C1(ON)CCC1=S | -9
NO/C(CC=C=S)=C(/N)Br -> Br.N=C=C(CC=C=S)ON | 30
CC[Si@H]1[C@H](S)[C@@]1(CN)OC -> CC[SiH2]C(C=S)(CN)OC | -9
CC[Si@H]1[C@H](S)[C@@]1(CN)OC -> CC[SiH]1C(S)=C1CN.CO | 10
CC[Si@H]1[C@H](S)[C@@]1(CN)OC -> CC[Si@@H]1/C(=C/N)[C@H]1S.CO | 12
>>>
(end of the data)
When the time for summer camp rolls around parents everywhere start planning. It takes a while to establish a list of everything the kids will need while away.
As soon as you get the summer camp packing list you probably want to get started. The kids are excited to go and you are ready for them to enjoy a few weeks away with the friends learning about nature and participating in outdoor activities. One way to ensure that they have a great time is to make sure that have all of the essentials that they will need,
plus a few extras.
The Necessities:
Clothing is probably one of the most important things you can send with your child to summer camp. Obviously they aren't going to get very far without enough shirts, shorts, socks, and underwear. The amount that you send with them should be proportional to the amount of time they are going to stay. Your kids probably aren't going to be taking care of laundry while they are away (especially if they don't do it at home).
Read the Literature:
A summer camp sends parents a list of things that each camper needs to bring along with them. This includes things like swim suits, jackets, even hiking boots. You don't want your child to be the only outside without a coat or having to say indoors because they don't have an umbrella. One way to make sure you don't forget anything is to check items off the literature as you pack it. You won't skip or forget anything that way.
~~~
Calculated reaction path (electronic energies, gas phase; machine-learned potential, ±0.6 kcal/mol)

C=CC(O)NC(C)=O → C=CC(O)/N=C(\C)O ([1,3] hydrogen shift)

17
reactant, positions in Å
C 0.8 -0.8 -2.5
C -0.3 -0.3 -1.9
C -0.5 -0.4 -0.5
O -1.7 -1.2 -0.3
N -0.6 0.9 0.1
C -0.1 1.3 1.3
C 0.8 0.3 2.1
O -0.3 2.4 1.7
H 1.6 -1.3 -2.0
H 1.0 -0.7 -3.6
H -1.1 0.1 -2.5
H 0.4 -0.9 0.0
H -1.9 -1.1 0.7
H -1.1 1.6 -0.3
H 1.7 0.1 1.6
H 0.3 -0.6 2.3
H 1.0 0.8 3.1

17
transition state, 43.3 kcal/mol above the reactant
C 0.5 -1.0 -2.6
C -0.5 -0.5 -1.9
C -0.6 -0.5 -0.4
O -1.8 -1.1 -0.1
N -0.5 0.8 0.1
C 0.2 1.2 1.2
C 1.0 0.4 2.1
O 0.0 2.5 1.3
H 1.3 -1.5 -2.2
H 0.5 -0.9 -3.7
H -1.3 0.0 -2.4
H 0.3 -1.1 -0.1
H -2.0 -0.9 0.8
H -0.7 2.1 0.2
H 2.0 0.9 2.2
H 1.1 -0.6 1.8
H 0.5 0.5 3.1

17
product, 9.4 kcal/mol relative to the reactant
C 0.8 -1.2 -1.9
C -0.3 -0.6 -1.6
C -0.9 -0.7 -0.2
O -2.2 -1.3 -0.3
N -1.0 0.6 0.4
C -0.1 1.1 1.0
C 1.3 0.6 1.3
O -0.2 2.3 1.6
H 1.4 -1.9 -1.3
H 1.3 -1.1 -2.9
H -0.8 0.1 -2.2
H -0.3 -1.4 0.4
H -2.8 -0.6 -0.3
H -1.1 2.6 1.4
H 2.0 1.0 0.5
H 1.4 -0.5 1.2
H 1.7 0.9 2.2

Changing bonds at start, saddle and product (Å; atoms numbered as listed): N5–H14 1.01, 1.33, 2.24; O8–H14 2.41, 1.32, 0.96


NCC(O)/C=C/C(N)=O → N=C(O)/C=C/C(O)CN ([1,3] hydrogen shift)

19
reactant, positions in Å
C 1.3 0.3 -0.2
C -0.0 0.5 -0.1
C -0.8 0.1 1.1
O -1.7 1.2 1.4
C 2.0 0.7 -1.4
N 3.3 0.5 -1.4
O 1.4 1.1 -2.4
C -1.6 -1.2 0.9
N -2.5 -1.2 -0.3
H 1.9 -0.1 0.6
H -0.6 1.0 -0.9
H -0.2 -0.1 2.0
H -2.2 0.9 2.2
H 3.9 0.8 -2.2
H 3.8 0.2 -0.6
H -0.9 -2.0 0.7
H -2.2 -1.4 1.8
H -3.1 -0.3 -0.2
H -2.0 -1.1 -1.1

19
transition state, 45.1 kcal/mol above the reactant
C 1.3 0.3 -0.0
C 0.0 0.5 -0.0
C -0.9 0.1 1.1
O -1.7 1.2 1.4
C 2.1 0.6 -1.2
N 3.4 0.5 -1.4
O 1.7 1.1 -2.3
C -1.7 -1.2 0.8
N -2.5 -1.1 -0.3
H 1.9 -0.2 0.8
H -0.4 0.9 -0.9
H -0.2 -0.1 2.0
H -2.3 1.0 2.1
H 3.0 1.0 -2.5
H 4.1 0.2 -0.7
H -1.0 -2.0 0.7
H -2.3 -1.4 1.7
H -3.1 -0.3 -0.3
H -2.0 -1.1 -1.2

19
product, 10.5 kcal/mol relative to the reactant
C 1.4 0.3 -0.0
C 0.1 0.5 -0.0
C -0.8 0.1 1.1
O -1.7 1.2 1.3
C 2.3 0.6 -1.1
N 3.6 0.4 -1.2
O 1.6 1.1 -2.2
C -1.6 -1.2 0.8
N -2.5 -1.1 -0.4
H 1.9 -0.2 0.9
H -0.4 0.9 -0.9
H -0.2 -0.1 2.0
H -2.2 1.0 2.1
H 2.3 1.2 -2.9
H 3.9 0.1 -0.3
H -0.9 -2.0 0.7
H -2.2 -1.4 1.7
H -3.0 -0.3 -0.3
H -1.9 -1.1 -1.2

Changing bonds at start, saddle and product (Å; atoms numbered as listed): N6–H14 1.00, 1.31, 2.24; O7–H14 2.49, 1.32, 0.96


CC(=O)O/C=C\CO → CC(=O)OC/C=C\O

16
reactant, positions in Å
C 0.3 -0.4 1.6
C -0.9 0.2 1.6
C -1.7 0.6 0.5
O -1.6 -0.2 -0.7
O 1.0 -0.8 0.4
C 1.2 0.2 -0.5
C 1.8 -0.4 -1.7
O 1.0 1.4 -0.3
H 0.8 -0.8 2.5
H -1.3 0.3 2.6
H -1.4 1.6 0.2
H -2.8 0.7 0.8
H -1.7 -1.1 -0.4
H 2.5 -1.1 -1.5
H 0.9 -0.8 -2.3
H 2.2 0.4 -2.3

16
transition state, 43.6 kcal/mol above the reactant
C 0.1 -0.8 1.7
C -0.8 0.2 1.7
C -1.4 0.8 0.5
O -0.9 0.1 -0.7
O 0.6 -1.3 0.5
C 0.8 0.4 -0.7
C 1.3 -0.4 -1.9
O 1.2 1.3 -0.1
H 0.5 -1.2 2.5
H -1.1 0.5 2.7
H -1.1 1.9 0.4
H -2.5 0.7 0.5
H -0.6 -0.8 -0.3
H 2.4 -0.5 -1.7
H 0.8 -1.3 -2.0
H 1.2 0.3 -2.7

16
product, -7.4 kcal/mol relative to the reactant
C -0.1 -1.3 1.9
C -0.6 0.0 1.8
C -1.2 0.5 0.5
O -0.5 0.1 -0.6
O -0.2 -2.2 0.9
C 0.6 0.9 -0.9
C 1.3 0.3 -2.1
O 0.9 1.8 -0.3
H 0.3 -1.6 2.8
H -0.5 0.7 2.6
H -1.3 1.6 0.6
H -2.2 0.1 0.4
H -0.4 -1.8 0.1
H 2.4 0.3 -1.9
H 1.0 -0.7 -2.4
H 1.1 1.0 -3.0

Bond lengths, start to saddle to product (Å; atoms in order): O4–H13 0.96, 1.05, 2.04; O5–C6 1.37, 2.01, 3.67; O4–C6 2.82, 1.71, 1.35; O5–H13 2.91, 1.45, 0.96
~~~
(end of the data)
Talk to Your Child:
When kids are away from home there are some things they like to keep with them. It might make them feel more comfortable and enhance their camping experience. They may want to bring along a journal, a camera, or even a favorite stuffed animal. If it isn't going to hinder any of the activities while they are away feel free to let you child bring some of their own items with them to summer camp.
Send Care Packages:
Remember that you can always send care packages. If you child has a favorite food or treat you can be sure that sending it to them would be a real special event. Make sure that you read all of the policies that the facility offers to make sure that you are sending acceptable items. Even if you can't send homemade treats you can include photos or a special book.
Even more important than a care package is a simple letter from home. Kids love to know that you are thinking about them and even that you miss them. Just a short note or card would mean a lot. While shopping for all of the things they will need on the list you can pick up some cute cards or stationary to help remind you to write. You can also pack some stamps, envelopes, and paper for your kids as well to make sure you hear from them.